
I'm trying to add to our existing pre-commit SVN hook so that it will check for and block an increase in file size for files in specific directory/s.

I've written a python script to compare two file sizes, which takes two files as arguments and uses sys.exit(0) or (1) to return the result, this part seems to work fine.

My problem is in calling the python script from the batch file, how to reference the newly committed and previous versions of each file? The existing code is new to me and a mess of %REPOS%, %TXN%s etc and I'm not sure how to go about using them. Is there a simple, standard way of doing this?

It also already contains code to loop through the changed files using svnlook changed, so that part shouldn't be an issue.

Thanks very much


2 Answers


If comparing file sizes is all you need to do, look no further than the svnlook filesize command. The default invocation - svnlook filesize repo path - will give you the size of the HEAD revision of path. To get the size of the path in the incoming commit use svnlook filesize repo path -t argv[2].

Still, here is an example of listing all revisions of a versioned path (except the incoming one, since this is pre-commit hook).

#!/usr/bin/env python

from sys import argv, stderr, exit
from subprocess import check_output

repo = argv[1]
transaction = argv[2]

def path_history(path, limit=5):
    path = '/%s' % path
    cmd = ('svnlook', 'history', '-l', str(limit), repo, path)
    out = check_output(cmd).splitlines()[2:]

    for rev, _path in (i.split() for i in out):
        if _path == path:
            yield rev

def commit_changes():
    cmd = ('svnlook', 'changed', repo, '-t', transaction)
    out = check_output(cmd).splitlines()

    for line in out:
        yield line.split()

def filesize(path, rev=None, trans=None):
    cmd = ['svnlook', 'filesize', repo, path]
    if rev:     cmd.extend(('-r', str(rev)))
    elif trans: cmd.extend(('-t', str(trans)))

    out = check_output(cmd)
    return out.rstrip()

def filesize_catwc(path, rev=None, trans=None):
    '''A `svnlook filesize` substitute for older versions of svn. 
    Uses `svnlook cat ... | wc -c` and should be very inefficient
    for large files.'''

    arg = '-r %s' % rev if rev else '-t %s' % trans
    cmd = 'svnlook cat %s %s %s | wc -c' % (arg, repo, path)

    out = check_output(cmd, shell=True)
    return out.rstrip()

for status, path in commit_changes():
    if status in ('A', 'M', 'U'):
        # get the last 5 revisions of the added/modified path
        revisions = list(path_history(path))
        headrev = revisions[0]

        oldsize = filesize(path, rev=headrev)
        newsize = filesize(path, trans=transaction)

It is probably easier to write a whole pre-commit script in python. According to the subversion handbook, there are three inputs to pre-commit;

  • Two command line arguments
    • repository path
    • commit transaction name
  • lock-token info on standard input

If you want to know which files have changed, I suggest you use the subprocess.check_output() function to call svnlook changed. For the files which contents have changed, you should call svnlook filesize, to get the size of the file as it is in the last revision in the repository. The size of the equivalent file in the working directory you'd have to query with os.stat(), as shown in the function getsizes().

import subprocess
import sys
import os

repo = sys.argv[1]
commit_name = sys.argv[2]

def getsizes(rname, rfile):
   '''Get the size of the file in rfile from the repository rname. 
   Derive the filename in the working directory from rfile, and use 
   os.stat to get the filesize. Return the two sizes.
   localname = rfile[10:].strip() # 'U   trunk/foo/bar.txt' -> 'foo/bar.txt'
   reposize = subprocess.check_output(['svnlook', 'filesize', rname, rfile])
   reposize = int(reposize)
   statinfo = os.stat(localname)
   return (reposize, statinfo.st_size)

lines = subprocess.check_output(['svnlook', 'changed', repo]).splitlines()
for line in lines:
    if line.startswith('U ') or line.startswith('UU'):
       # file contents have changed
       reposize, wdsize = getsizes(repo, line)
       # do something with the sizes here...
    elif line.startswith('_U'):
       # properties have changed

**Exercise**
Write out the material further on again, unchanged.

**Given**
=====
Calculated reactions, lowest barriers found (electronic energies, gas phase; products apart; ±0.4 kcal/mol)

product, reaction energy, barrier (kcal/mol)

**C#CCC1=CCC1(O)OC**
C#CC/C(C=C)=C(\O)OC	-9.1	37.8
C#CCC1=CCC1=O.CO	9.8	45.4
C#CCC1=C(O)CC1.C=O	12.2	50.3
C#CC/C=C/CC(=O)OC	-31.0	56.2
C=C1C[C@]12C=C[C@]2(O)OC	9.1	59.1
C=C1CC2=CCC2(OC)O1	-11.6	71.7
=====

**Solution**
Calculated reactions, lowest barriers found (electronic energies, gas phase; products apart; ±0.4 kcal/mol)

product, reaction energy, barrier (kcal/mol)

**C#CCC1=CCC1(O)OC**
C#CC/C(C=C)=C(\O)OC	-9.1	37.8
C#CCC1=CCC1=O.CO	9.8	45.4
C#CCC1=C(O)CC1.C=O	12.2	50.3
C#CC/C=C/CC(=O)OC	-31.0	56.2
C=C1C[C@]12C=C[C@]2(O)OC	9.1	59.1
C=C1CC2=CCC2(OC)O1	-11.6	71.7